Using a convolutional neural net to predict epilepsy diagnoses from patient EEG recordings.
The CNN is trained on EEG data from the Temple University EEG Corpus, which is a collection of EEGs freely available to the public. We use a subset of EEGs from this corpus from patients with a diagnosis of either epilepsy or no epilepsy. Data from patients diagnosed with epilepsy and patients diagnosed with no epilepsy are contained in two separate directories and organized by patient ID. A more in depth description of the dataset can be found here.
View the code for data wrangling here.
There are a number of different ways information can be extracted from EEG signal data to train a CNN. The most common method for epilepsy detection is to train on raw signals (Craik et al., 2019), so I chose to adopt this method.
The EEG in this dataset was recorded with variable parameters.
- Sampling Rate: 250, 256, 512
- Reference: Average, Linked Mastoid
- Number of Channels: 24, 26
In order to keep the input parameters consistent across all instances fed into the CNN, I chose to only use EEGs recorded with a 250hz sampling rate. This gave me a pretty even split between EEGs with epilepsy and EEGs with no epilepsy. I also chose to only use EEGs with an average reference. For the EEGs that met these criteria, I chose to only use signal data from the 24 channels shared by all recordings in the dataset. These channels were:
Because these EEGs have different durations, I selected a duration of 10 seconds (2500 samples if recorded at 250hz) to feed into the CNN. Epilepsy is typically diagnosed from EEG by the observation of approximately 3hz spike waves that usually last between 5 and 10 seconds (Smith, 2005). I reasoned that 10 seconds of data would be able to catch these spikes if they are present. For each EEG recording that met the criteria above, I split the recording into 10 second segments and counted each of these segments as a separate instance.
Applying a 0.9, 0.1 split to the data, I ended up with the following counts
Epilepsy | No Epilepsy | Total | |
Train | 25812 | 19154 | 44966 |
Test | 2876 | 2121 | 4997 |
View the code for training the CNN here.
I chose a 1-Dimensional CNN to train on this data, following the example of Ihsan et al., 2018. A 1D CNN works well for training on time-series data, where signals recorded from different channels are not necessarily related. I used the example in this Ackermann, 2018 article as a template for constructing the neural net. I added four convolutional layers and a final dense layer that predicts liklihood values for the two possible outputs (1=Epilepsy, 0=No Epilepsy).
Layer Type | Filters | Kernel Size | Output Shape | Param # |
Conv1D | 100 | 10 | (None, 2491, 100) | 24100 |
Conv1D | 100 | 10 | (None, 2482, 100) | 100100 |
MaxPooling1D | (None, 827, 100) | 0 | ||
Conv1D | 160 | 10 | (None, 818, 160) | 160160 |
Conv1D | 160 | 10 | (None, 809, 160) | 256160 |
GlobalAveragePooling1D | (None, 160) | 0 | ||
Dropout | (None, 160) | 0 | ||
Dense | (None, 2) | 322 |
I trained the CNN using a validation split of 0.1 and 50 training epochs. Interestingly, for all 50 epochs, the model showed a training accuracy of 0.5736 and a validation accuracy of 0.5773, showing that multiple training epochs did not improve the accuracy. Evaluating the model on the testing data gave an accuracy score of 0.5763.
This first pass was largely a test to see if I could train a CNN with this data and get some kind of predictions out of it. While I accomplished the goal of training a model, the trained model did not have very much predictive power for any of the datasets that were fed in (train, val, or test). There are a number of different parameters I can tweak to achieve better predicive power. Because it tends to have large baseline shifts that obscure the signal, EEG signals are often highpass filtered at around 0.1hz. I am not sure if these data were previously highpass filtered, but if it was not, this could have greatly reduced the neural net's ability to pick out subtle features in the signal. Additionally, there could have been certain channels that were not providing helpful information for epilepsy diagnosis. It would be benefitial to research which scalp locations are most likely to pick up epileptic spikes and only train on channels close to these locations. I could have easily attained a much larger dataset if I figured out a way to downsample recordings with a higher sampling rate than 250hz. In order to generalize the use of thie CNN to as many EEG recordings as possible, I could downsample all recordings to an even lower sampling rate (100hz for instance) before feeding in the signals to the CNN. As far as the neural net itself, there are countless parameters I could have changed or different structures I could have used. The 1D CNN seemed to be the best type of CNN for time series data, but besides that I did not have much guidance on how to structure it. A good future direction would be to look at how Ihsan et al., 2018 structured their CNN for predicting epilepsy diagnoses. They claim 99.1±0.9% accuracy for their model and give a fairly detailed description of the structure. Even though this first pass was more of an experiment of what would be possible as far as training a neural network on EEG data, I now have a good framework going forward for testing out different models and parameters on this dataset.
Craik, A., He, Y., & Contreras-Vidal, J. L. (2019). Deep learning for electroencephalogram (EEG) classification tasks: A review. Journal of Neural Engineering, 16(3).
Smith, S. J. M. (2005). EEG in the diagnosis, classification, and management of patients with epilepsy. Neurology in Practice, 76(2).
Ullah, I., Hussain, M., Qazi, E. ul H., & Aboalsamh, H. (2018). An automated system for epilepsy detection using EEG brain signals based on deep learning approach. Expert Systems with Applications, 107, 61–71.

One line further on contains "CCP(C)C(=N)C(C)O>>CC(O)C#N.CCPC,+13". Quote it in full.

/*
Easiest reactions found, calculated (gas phase, no zero-point energy; reactants and products apart; closed-shell steps only)

reaction, reaction energy, barrier (kcal/mol)
CN1CC(=O)CCP1C>>C=PCCC(=O)CNC,+29 ± 1,56 ± 1
CN1CC(=O)CCP1C>>C=NP(C)CCC(=C)O,+20 ± 1,61 ± 1
CN1CC(=O)CCP1C>>CN1C=C(O)CCP1C,+8 ± 1,70 ± 1
CN1CC(=O)CCP1C>>CN1CC(O)=CCP1C,+9 ± 1,70 ± 1
CN1CC(=O)CCP1C>>C=CP(C)N(C)CC=O,+25 ± 1,86 ± 1
CN1CC(=O)CCP1C>>CP1CCC2(O)CN1C2,+18 ± 1,94 ± 1
CCP(C)C(=N)C(C)O>>CC(O)C#N.CCPC,+13 ± 1,57 ± 1
CCP(C)C(=N)C(C)O>>C=CC(=N)P(C)CC.O,+14 ± 1,71 ± 1
CCP(C)C(=N)C(C)O>>CC=O.CCPC.[C-]#[NH+],+45 ± 1,80 ± 1
C=C(N)C(=C)Cl.ON1COCS1>>C/C(N)=C(/Cl)CC1OCSN1O,-30 ± 1,43 ± 2
C=C(N)C(=C)Cl.ON1COCS1>>C/C(Cl)=C(/N)CC1OCN(O)S1,-31 ± 1,43 ± 2
*/

CCP(C)C(=N)C(C)O>>CC(O)C#N.CCPC,+13 ± 1,57 ± 1